I wonder what he’d say if I told him no. If I told him I intend to tell the entire faculty about our little liaison. But I’m not that girl. I’ve never been one to go broadcasting my love affairs across campus.
“Can I rely on yours?” I ask.
____________
Computed reactions and their energies (gas phase, no zero-point energy; reactants and products apart; closed-shell steps only)

reactant: C[C@]12OC[C@H:3](N)[C@H:2]1[C@@H:1]2C
product: CC1([CH2:1]C)OC[C:3](N)=[CH:2]1
bonds: broken C1-C2, C3-H4; formed C1-H4
reaction energy: -16.7 ± 0.6 kcal/mol

reactant: C=C1CC[N:1](CC)C(=S)[CH2:2]1
product: C=C1CC[NH+:1](CC)C([S-])=[CH:2]1
bonds: broken C2-H3; formed N1-H3
reaction energy: 24.8 ± 0.7 kcal/mol

reactant: C=C1CC(=[S:4])[N:3](CC)[CH2:2][CH2:1]1
product: C=C(C/C(=[N:3]/CC)[SH:4])[CH:1]=[CH2:2]
bonds: broken C1-H5, C2-N3; formed S4-H5
reaction energy: 22.3 ± 0.7 kcal/mol

reactant: CCN1C[CH2:3][C:2](=[CH2:1])CC1=S
product: CCN1C[C@@H:3]2[CH2:1][C@@H:2]2CC1=S
bonds: broken C3-H4; formed C1-C3, C2-H4
reaction energy: 6.6 ± 0.7 kcal/mol

reactant: C=C1C[CH2:1][N:2](CC)[C:3](=S)C1
product: C=C(C/[CH:1]=[N:2]/CC)C[CH:3]=S
bonds: broken C1-H4, N2-C3; formed C3-H4
reaction energy: 31.4 ± 0.7 kcal/mol

reactant: C=C1CC[N:1]([CH2:2][CH3:3])C(=S)C1
product: C=C1CC[NH:1]C(=S)C1.[CH2:2]=[CH2:3]
bonds: broken N1-C2, C3-H4; formed N1-H4
reaction energy: 23.4 ± 0.7 kcal/mol

reactant: C(c1ncoc1[CH3:1])#[N:2]
product: C(=c1ncoc1=[CH2:1])=[NH:2]
bonds: broken C1-H3; formed N2-H3
reaction energy: 39.6 ± 0.6 kcal/mol

reactant: Cc1o[cH:1][n:2]c1C#N
product: Cc1o[c-:1][nH+:2]c1C#N
bonds: broken C1-H3; formed N2-H3
reaction energy: 30.8 ± 0.6 kcal/mol

reactant: N#C[c:3]1nco[c:2]1[CH3:1]
product: N#C[C@:3]12N=CO[C@H:2]1[CH2:1]2
bonds: broken C1-H4; formed C1-C3, C2-H4
reaction energy: 29.3 ± 0.6 kcal/mol

reactant: N#Cc1n[cH:2]oc1[CH3:1]
product: N#CC1=N[CH2:2]OC1=[CH2:1]
bonds: broken C1-H3; formed C2-H3
reaction energy: 21.5 ± 0.6 kcal/mol

reactant: BC/[CH:2]=[C:3](/C)F.CC(CO)N[SH:1]
product: BC[CH2:2][C@@:3](C)(F)[S:1]N[C@@H](C)CO
bonds: broken S1-H4; formed S1-C3, H4-C2
reaction energy: -22.9 ± 0.8 kcal/mol

reactant: BC/[CH:2]=[C:3](/C)F.C[CH:1](CO)NS
product: BC[CH2:2][C@@:3](C)(F)[C@:1](C)(CO)NS
bonds: broken C1-H4; formed C1-C3, H4-C2
reaction energy: -19.5 ± 0.9 kcal/mol

reactant: C[C@H]1OC[C:1]([NH2:2])([NH2:3])C(=O)[C@H]1C
product: C[C@H]1OC[C:1](=[NH:2])C(=O)[C@H]1C.[NH3:3]
bonds: broken C1-N3, N2-H4; formed N3-H4
reaction energy: 14.2 ± 0.8 kcal/mol

reactant: C[C@H]1OC[C:1](N)([NH2:2])[C:3](=O)[C@H:4]1C
product: CC(OC[C:1](N)=[NH:2])[CH2:4]C.[O+]#[C-:3]
bonds: broken C1-C3, N2-H5, C3-C4; formed C4-H5
reaction energy: 10.2 ± 0.8 kcal/mol

reactant: C[C@@H]1[C@H]([CH3:3])C(=O)C(N)(N)[CH2:2][O:1]1
product: C[C@H]([C@H]1C(=O)C(N)(N)[CH2:2][CH2:3]1)[OH:1]
bonds: broken O1-C2, C3-H4; formed O1-H4, C2-C3
reaction energy: -6.6 ± 0.8 kcal/mol

reactant: C[C@@H]1S[C@H](Cl)[N:1]2[O:2][C@H:3]12
product: C[C@@H]1S[C@H](Cl)[NH:1][C:3]1=[O:2]
bonds: broken N1-O2, C3-H4; formed N1-H4
reaction energy: -69.0 ± 0.6 kcal/mol

reactant: C[C@@H]1S[C@H:1](Cl)[N:2]2[O:3][C@H:4]12
product: CC(S[C:1](Cl)=[NH:2])[CH:4]=[O:3]
bonds: broken C1-H5, N2-O3, N2-C4; formed N2-H5
reaction energy: -43.5 ± 0.6 kcal/mol

reactant: C[C:1](CN)([OH:2])[PH2:3]
product: C[C:1](CN)=[PH:3].[OH2:2]
bonds: broken C1-O2, P3-H4; formed O2-H4
reaction energy: 12.8 ± 0.4 kcal/mol

reactant: C[C:1](P)([OH:2])[CH2:3]N
product: C/[C:1](P)=[CH:3]/N.[OH2:2]
bonds: broken C1-O2, C3-H4; formed O2-H4
reaction energy: 7.9 ± 0.4 kcal/mol

reactant: NC[C:2](P)([CH3:1])[OH:3]
product: NC[C:2](P)=[CH2:1].[OH2:3]
bonds: broken C1-H4, C2-O3; formed O3-H4
reaction energy: 16.3 ± 0.4 kcal/mol

reactant: C[C:1](CN)([OH:2])[PH2:3]
____________
“Of course.” He turns away and starts to stroll towards the door at the back of the lecture hall. At the door he pauses, his hand on the handle. “It was a good question. One not many have picked up.”
I stare open-mouthed at his back as he slips through the door.
My skin is hot. I feel unusually flustered. I’m no man-eater. Well, maybe a little. Most of the time I find men incredibly easy to manipulate, to wrap around my little finger. Especially in this department where most men find women intimidating.
-- simulation data --
Calculated reactions, lowest barriers found (electronic energies, gas phase; products apart; closed-shell steps only; ±0.6 kcal/mol)

CNCSC[C@]1(C)C[C@@H]1O

| product | barrier (kcal/mol) | reaction energy (kcal/mol) | kind |
|---|---|---|---|
| C=C(O)C(C)CSCNC | 69 | -11 |  |
| C=C(CCO)CSCNC | 70 | -4 |  |
| CNCSCC(C)(C)C=O | 75 | -17 |  |

CC[SiH](CC)CC#N

| product | barrier (kcal/mol) | reaction energy (kcal/mol) | kind |
|---|---|---|---|
| C=C=N[SiH](CC)CC | 54 | 11 | [1,3] shift of a group |
| CC[SiH](C=C=N)CC | 90 | 22 |  |
| [C-]#[N+][Si](C)(CC)CC | 92 | -12 |  |
| C/C=[SiH]/CC.CC#N | 95 | 53 |  |
| CC[SiH]1CCC(=N)C1 | 100 | 5 |  |

CNC(COC)=C(C)C

| product | barrier (kcal/mol) | reaction energy (kcal/mol) | kind |
|---|---|---|---|
| C=C(NC)C(C)C.C=O | 49 | 6 | loss of formaldehyde |


Computed reactions and their energies (gas phase, electronic energies; products apart; closed-shell steps only; machine-learned potential, ±0.6 kcal/mol)

reactant: C=[C:1]=C/C=[CH:2]/C1=COC1S
product: C=[C:1]1C=C[C@@H:2]1C1=CO[C@H]1S
bonds: formed C1-C2
reaction energy: +4 kcal/mol

reactant: C=C=C/C=C/C1=C[O:1][CH:2]1[SH:3]
product: C=C=C/C=C/C(=C/[OH:1])[CH:2]=[S:3]
bonds: broken O1-C2, S3-H4; formed O1-H4
reaction energy: -26 kcal/mol

reactant: SC1O[CH:4]=C1/C=[CH:3]/C=[C:2]=[CH2:1]
product: S[C@@H]1O[C@@H:4]2C1=C[C@@H:3]1C=[C:2]1[CH2:1]2
bonds: formed C1-C4, C2-C3
reaction energy: +14 kcal/mol

reactant: C=C=C/C=C/[C:1]1=[CH:2]OC1[SH:3]
product: C=C=C/C=C/[C@@:1]12[C@@H](O[CH2:2]1)[S:3]2
bonds: broken S3-H4; formed C1-S3, C2-H4
reaction energy: +3 kcal/mol

---

reactant: C[CH2:1][C:2]1([F:3])CC=CC1
product: C[CH:1]=[C:2]1CC=CC1.[FH:3]
bonds: broken C1-H4, C2-F3; formed F3-H4
reaction energy: +16 kcal/mol

reactant: C[CH2:1]C1(F)C[CH:2]=[CH:3]C1
product: C[C@H:1]1[C@]2(F)C[CH2:2][C@H:3]1C2
bonds: broken C1-H4; formed C1-C3, C2-H4
reaction energy: +13 kcal/mol

---

reactant: C[Si@@]12CO[Si@@H:3]1[O:2][CH2:1]C2
product: C[Si]1(C[CH:1]=[O:2])CO[SiH2:3]1
bonds: broken C1-H4, O2-Si3; formed Si3-H4
reaction energy: +33 kcal/mol

reactant: C[Si@@]12CO[Si@@H]1[O:3][CH2:2][CH2:1]2
product: C[Si@@]1([CH:1]=[CH2:2])CO[Si@@H]1[OH:3]
bonds: broken C1-H4, C2-O3; formed O3-H4
reaction energy: +1 kcal/mol

reactant: C1C[Si@@:2]2([CH3:1])[Si@@H](O1)[O:3][CH2:4]2
product: C1C[Si@@:2]2([CH2:4][CH3:1])[Si@@H](O1)[O:3]2
bonds: broken C1-Si2, O3-C4; formed C1-C4, Si2-O3
reaction energy: -7 kcal/mol

reactant: C1C[Si@@:2]2([CH3:1])[Si@@H](O1)O[CH2:3]2
product: C1C[Si:2](=[CH2:1])[SiH](O[CH3:3])O1
bonds: broken C1-H4, Si2-C3; formed C3-H4
reaction energy: +23 kcal/mol

reactant: C[Si@:1]12CCO[Si@H:2]1O[CH2:3]2
product: C[Si:1]1=[CH:3]O[SiH2:2]OCC1
bonds: broken Si1-Si2, C3-H4; formed Si2-H4
reaction energy: +18 kcal/mol

---

reactant: C/C(N=[NH:2])=[CH:1]/F
product: CC1=N[NH:2][CH:1]1F
bonds: formed C1-N2
reaction energy: +2 kcal/mol

reactant: C/[C:1](=[CH:2]/[F:3])[N:4]=[NH:5]
product: C[C:1]#[CH:2].[FH:3].[N:4]#[N:5]
bonds: broken C1-N4, C2-F3, N5-H6; formed F3-H6
reaction energy: -29 kcal/mol

reactant: N=N/C([CH3:1])=[CH:2]\F
product: N=NC(=[CH2:1])[CH2:2]F
bonds: broken C1-H3; formed C2-H3
reaction energy: +2 kcal/mol


Calculated reactions and barriers (gas phase, no zero-point energy; reactants and products apart; closed-shell steps only; from a machine-learned potential, ±0.6 kcal/mol)

CC1=N[N:1](C)[CH2:2][CH2:3][CH2:4]1>>CC(/N=[N:1]/C)=[CH2:4].[CH2:2]=[CH2:3]
broken N1-C2, C3-C4
barrier 64 kcal/mol, ΔE = 43 kcal/mol
(end of the data)
It seems the alpha is a different story altogether.
I’m not sure if that makes me more determined to pursue him or not.
Next comes a table of results. The text continues afterwards.
Ring closure (ring of 6), calculated (gas phase, no zero-point energy; machine-learned potential)

barrier, reaction energy in eV
C=C=C/C=C(\N=C)OC → C=C1C=CC(OC)=NC1: 0.63 ± 0.03, -1.87 ± 0.03
C#CC(=C=C=S)C#CCN → NCC#CC1=C=CSC#C1: 1.49 ± 0.03, 1.31 ± 0.03
C#CC(=C=C=S)C#CCN → C#CC1=C=C(CN)SC#C1: 1.44 ± 0.03, 1.32 ± 0.03
C=N/C(Cl)=C(/C)C(=C)C → CC1=C(C)C(Cl)=NCC1: 1.00 ± 0.03, -1.14 ± 0.03
C#C/N=C(/C)C(=C)C → CC1=C(C)N=C=CC1: 1.51 ± 0.02, 0.11 ± 0.02
C=C/C=C/C(O)=S → OC1=CC=CCS1: 2.36 ± 0.09, -0.07 ± 0.02
C=C/C=N/C(O)=C(/C)S → CC1(S)CC=CN=C1O: 1.77 ± 0.09, -1.17 ± 0.03
CCCC(=C=S)SCCN → CCCC1=C([S-])[NH2+]CCS1: 0.40 ± 0.03, -0.19 ± 0.03
The text goes on here.
As soon asthe lecture hall door slams closed behind me, I lean against the wall and take a deep inhale. My blood thrums, my heart beats, sweat trickles down my neck.
What was that?
I’m a fucking alpha. I take what I want. I don’t even need to ask because it’s offered up. Has been for as long as I can remember.
If I want a woman, she’s mine.
But this girl. This beta. Thisstudent.
I can’t let this happen again.
I can’t have her, even if every instinct in my body told me she wanted me back.
Fuck, I didn’t need any instinct; it was written all over her face, in the way she leaned towards me, in the flirtatious tone of her words.
I puff out the air in my lungs. What is it with fate? Giving with one hand, taking with the other.
I’m made. I’m a fucking professor at one of the most prestigious universities in the country, probably in the world.
And what does fate decide to do? Throw temptation right in my face.
The woman is stunning. Stunning and intelligent. I like that.
Usually I forget about my hook-ups as soon as my knot deflates.
Not this girl. I’ve been thinking about her. Reliving those moments in the dark room.
I didn’t consider it a problem. I didn’t think I would ever see her again.
I pick up my feet and force myself along the corridor shaking my head as I do. My office is bare. The shelves empty, the drawers not yet filled, cardboard boxes resting on the highly polished floor. I drop my notes and laptop on the wide desk and open the first box.
This isn’t going to be a problem. Control and focus have never been a problem for me. It’s why I’ve got to where I am ten years before many others.
But it’s more of a problem than I expect, because the woman is everywhere. Every fucking where. When I turn a corner; when I enter a lab; when I arrive for a meeting. There, peering up at me with those dewy blue eyes, plush lips parted. If she was a quiet type who melted into the background, perhaps I could ignore her. But she’s determined to grab my attention at every possibility.
By the end of the second week my nerves are frayed. I’ve been tested before. My alpha instincts strained to their limit. But not so often. Not so many times.
And then she’s there, bending over a desk. It’s after hours, the windows black with night and the hum of the equipment the only noise in the lab.
I freeze in the doorway, unable to resist the temptation of letting my gaze linger over her body.